
Staff Spotlight: Micajah Tucker

Micajah Tucker’s journey of designing dreams from Legos to college residence halls and office buildings.

Micajah Tucker
August 30, 2023

Micajah graduated summa cum laude from Virginia Tech where his undergraduate thesis explored the expressive and sculptural nature of structural elements through the lens of a music conservatory. Since graduation, Micajah has gained experience working on a variety of project types, ranging from residential to local pop-up shops and new construction to additions to existing buildings. Micajah is currently working on Claflin Hall at Wellesley College.

Q: What inspired you to become an architect/designer?

Both drawing and Legos. I enjoyed drawing and building with Legos growing up, and these interests were enough for me to apply to architecture school. I quickly found out that the profession was much more than I realized! I particularly enjoyed the iterative process and critical thinking that I was exposed to during my first-year design studio. From five years of architecture school and approximately four working, I’ve grown to appreciate the breadth and variety of the profession. Architects tackle a wide range of tasks; it seems like there is always something new to learn!

Q: If you could give advice to a young designer what would you say?

Be observant! We spend much of our time interacting with design, whether it be the built environment or objects we use every day. I believe there is value, intention, and insight for designers in almost every corner. Speculating on why something was built or made in a certain way can be a fun and informative exercise, particularly as you learn more about design through experience or education.

Q: Do you have any guiding design principles in your process?

Iteration and being willing to work through multiple solutions to a problem has always been important to me. While it can be difficult to question and move beyond an initial idea, I’ve found the act of testing several related or juxtaposed concepts through hand sketching or modeling can lead to a better understanding and rationale for either the initial concept or a completely new idea that would not have been reached otherwise.

Q: What have been some of your career highlights/proudest achievements so far?

The page is interrupted here by calculated results:
/*
Loss of formaldehyde, calculated reaction energy and barrier (gas phase, no zero-point energy; products apart, ions in contact; closed-shell steps only; from a machine-learned potential)

(reaction energy, barrier; eV)
N#CN(N)CCO | C=O.CN(N)C#N | 0.88 ± 0.02 | 4.30 ± 0.02
CN[C@@]1(OC)/C(=C/O)[C@@H]1C | C=O.CNC1=C(CO)C1C | 1.09 ± 0.03 | 2.52 ± 0.03
C#CO/C(COC)=N\C | C#COC(=C)NC.C=O | 0.62 ± 0.03 | 2.41 ± 0.03
CCC(COCO)SN | C=O.CCC(CO)SN | 0.76 ± 0.03 | 2.05 ± 0.03
C=C1OCOC1(C)C | C=O.CC1(C)CC1=O | 1.75 ± 0.02 | 2.52 ± 0.01
CCC[SiH2]C(=C=N)CO | C=O.CCC[SiH2]C#CN | 1.15 ± 0.03 | 1.81 ± 0.03
O=c1cc(CO)cc[nH]1 | C=O.O=c1cccc[nH]1 | 0.88 ± 0.03 | 4.07 ± 0.09
CC(C)=NC(O)(F)CO | C=O.CC(C)/N=C(/O)F | 0.79 ± 0.03 | 2.63 ± 0.03
NN=C=C=C(Br)C#CCO | C#CC(Br)=C=C=NN.C=O | 0.89 ± 0.03 | 3.68 ± 0.03
COC/[NH+]=C(/C)SC | C/[NH+]=C(/C)SC.C=O | 0.24 ± 0.02 | 4.55 ± 0.03
CNCNN(C)CCO | C=O.CNCNN(C)C | 0.94 ± 0.03 | 3.61 ± 0.03
C=NN=C=C(SC)C(C)OC | C=N/N=C/C(=C/C)SC.C=O | -0.11 ± 0.03 | 1.86 ± 0.03


Ring opening, calculated (gas phase, electronic energies; closed-shell steps only; from a machine-learned potential)

reaction energy in kcal/mol
- C=C1B[C@]12O[C@H]2C → C=C=[BH-]C1=[O+]C1C: -10.1 ± 0.5
- NC1(SCCl)SC=C1O → N/C(SCCl)=C(\O)C=S: -19.5 ± 0.7
- CC1=C(O)[C@H]2[C@@H]1[Si@@H]2O → CC1=C[SiH](O)C=C1O: -46.5 ± 0.6
- [SiH3]C1=NNC2=C1OC2 → C=C1NN=C([SiH3])C1=O: -42.3 ± 0.6
- CC1OC=C1Cl → C/C=C(/Cl)C=O: -24.3 ± 0.4
- CC1(/C=C/F)CN1 → C=[NH+][C-](C)/C=C/F: 14.5 ± 0.5
- C=CC1(CC)C=N1 → [CH]/N=C(\C=C)CC: 6.1 ± 0.5
- CC(=O)C(F)N1CN1 → [CH2-]/[NH+]=N\C(F)C(C)=O: 2.5 ± 0.6
- O=CC1(Cl)CNO1 → C=[NH+]O/C(Cl)=C\[O-]: 54.9 ± 2.1
- O=C1NCC12CNC2 → C=[NH+]C([O-])=C1CNC1: 39.9 ± 0.6
*/

At this early stage of my career, my proudest achievement has been winning the Pella Prize for Excellence in Undergraduate Thesis at Virginia Tech. Each year’s thesis students would pin-up their work in the architecture building lobby, and I always enjoyed seeing the older students’ work. Students and faculty would select approximately five projects whose designers would give a final presentation to the school. After observing this event for four years, I was excited to be apart of it and humbled that my work was selected at the end of the process.

~~~
Isomers by computed energy, kJ/mol (gas phase, no zero-point energy; best shapes found; from a machine-learned potential)

CCc1ccsc1SN < C#CC(CC)C(=S)SN < C#C/C(CC)=C(\S)SN < CCC1=C=CSC1SN < CCC1(SN)C=C=CS1
0, 177 ± 3, 204 ± 3, 306 ± 3, 316 ± 9

---

NSC(C=O)C1=NCCC1 < NS/C(CO)=C1\CCC=N1 < CCCc1nocc1SN < NSC1(C2=NCCC2)CO1 < NSC1=C2CCCN2OC1
0, 24 ± 3, 75 ± 3, 93 ± 3, 172 ± 3

---

O=c1ccoc(CCO)c1 < O=C1C=CO[C@H]2CCO[C@H]12 < O=C1C=COC2(CCO2)C1 < C=CO/C(C=C=O)=C/CO < O=C1[C@H]2CO/C(=C/CO)[C@@H]12
0, 49 ± 2, 59 ± 2, 174 ± 2, 192 ± 2

---

CNN1C(=O)[SiH2]C1F < CNN1C(O)=[SiH]C1F < C[NH2+]N1C(=O)[SiH2][C-]1F
0, 125 ± 2, 262 ± 2

---

C[C@H]1/C(=C/C=O)[C@@H]1C=O < C=CC(=C=CCO)C=O < CC1C(C=O)=C1/C=C\O < CC1C(=C=O)/C1=C\CO < C[C@H]1C2=CO[C@@H]3[C@H](O)[C@@]213
0, 34 ± 2, 47 ± 2, 88 ± 2, 236 ± 2

---

C=C(C)/C(N)=C(/F)C#N < CC1=C(N)C(F)(C#N)C1 < CC(=C=N)CC(F)C#N < CC(=C=N)CC(F)=C=N
0, 22 ± 3, 47 ± 3, 172 ± 3
~~~
Back to the article.

Micajah Tucker accepting the Pella Prize for Excellence

Easiest reactions found, calculated (gas phase, electronic energies; reactants and products apart; closed-shell steps only; machine-learned potential)

From C/N=C/CC#N.FC(S)C(=S)Cl
* CNC(CC#N)S/C(Cl)=C(/F)S, barrier 86 ± 4 kJ/mol, ΔE = -57 ± 4 kJ/mol
* CN[C@H](CC#N)S[C@H](F)C(=S)Cl, barrier 91 ± 4 kJ/mol, ΔE = -69 ± 4 kJ/mol
* C=N[C@H](CC#N)S[C@H](Cl)[C@H](F)S, barrier 101 ± 4 kJ/mol, ΔE = -74 ± 4 kJ/mol
* C/N=C/C=C=NS[C@H](Cl)[C@@H](F)S, barrier 162 ± 4 kJ/mol, ΔE = +51 ± 4 kJ/mol
* C/N=C/CC#N.F.S=CC(=S)Cl, barrier 182 ± 4 kJ/mol, ΔE = +40 ± 4 kJ/mol
From N#C[C@]12C[C@H]1C2=O
* C=C(C#N)C=C=O, barrier 162 ± 2 kJ/mol, ΔE = -113 ± 2 kJ/mol
* C=CC(=C=O)C#N, barrier 173 ± 2 kJ/mol, ΔE = -107 ± 2 kJ/mol
* N#CC1CC1=C=O, barrier 311 ± 2 kJ/mol, ΔE = -27 ± 2 kJ/mol
* N=C=C1C=CC1=O, barrier 386 ± 3 kJ/mol, ΔE = +11 ± 2 kJ/mol
* N=C=C1CC1=C=O, barrier 396 ± 2 kJ/mol, ΔE = +121 ± 2 kJ/mol
From C=C1C(=O)SC[C@H](C)[C@@H]1C
* CC(=C=O)[C@@H](C)[C@@H](C)C=S, barrier 255 ± 3 kJ/mol, ΔE = +119 ± 3 kJ/mol
* C=C(C=O)[C@@H](C)[C@@H](C)C=S, barrier 294 ± 3 kJ/mol, ΔE = +107 ± 3 kJ/mol
* C=C(C)C(C)C(=C)C(O)=S, barrier 321 ± 3 kJ/mol, ΔE = +75 ± 3 kJ/mol
* C=C(C)C(C)C(=C)C(=O)S, barrier 330 ± 9 kJ/mol, ΔE = +70 ± 3 kJ/mol
* C=C=C(O)SCC(C)C=C, barrier 337 ± 3 kJ/mol, ΔE = +234 ± 3 kJ/mol
* C[C@@H]1C2=C(O)SC[C@@H]1CC2, barrier 398 ± 3 kJ/mol, ΔE = +95 ± 3 kJ/mol
Back to the text.

Q: Do you have a favorite city to visit for architecture?

I spent a semester in Chicago during school, and I enjoyed learning about the early history of the skyscraper. The fact that you can visit an all-masonry “skyscraper” (the Monadnock Building) and one of the tallest buildings in the world (the Willis Tower) in a single day speaks to the range of buildings that make up the city’s skyline. The Chicago Architecture Foundation boat tour is a great way to experience this variety from a unique perspective. Additionally, a few hours’ drive northwest to the Wisconsin towns of Racine, Spring Green, and Madison can provide a contrasting experience to the bustle of Chicago. Taliesin, Wingspread, and the Johson Wax building are a few Frank Lloyd Wright highlights from the itinerary.  

Micajah's sketch of the Romeo and Juliet Windmill at Taliesin

Q: Do you have a favorite building or perhaps a favorite architect?

I grew up in Chattanooga, Tennessee, which is a relatively small city compared to Boston. Despite its size, Chattanooga has an excellent aquarium and art museum in the form of the Tennessee Aquarium and the Hunter Museum respectively. Both buildings feature prominently on the city’s skyline and waterfront. As I’ve visited more cities in the US, I’ve realized how unusual it is for a city of Chattanooga’s scale to have such well-designed cultural institutions. In fact, the Tennessee Aquarium was designed by Cambridge Seven, the same architects who designed the New England Aquarium in Boston and the National Aquarium in Baltimore.

View of the Tennessee Aquarium from the Tennessee River

Click here to learn more about Micajah!